Art work by Charlie Mackesy
Luke 15:20 (Berean Study Bible), “ So he got up and went to his father. But while he was still in the distance, his father saw him and was filled with compassion. He ran to his son, embraced him, and kissed him.”
In Luke 15 we can read about a man that had two sons. The younger wanted his share of the inheritance before his father had passed. This can tell us a lot about this young man. Normally an inheritance isn’t given until there is a death. In those days the oldest son got a double portion and it is possible he resented this. People who dream of getting their inheritance early usually dream about losing the person early. But this man begs his dad to give it to him now. He was tired of working his father’s land, he was tired of being the second son, and he obviously didn’t respect his father.
The father, in his love, gives the son all that is due him. What does this selfish son do? He leaves everything behind, the work, the family, his social standing, his home. Then he proceeds to fulfill every lust of his flesh. When you have a lot of money, people suddenly want to be your friend. When you are “paying for the next round” or drive the fancy car with all the bells and whistles, when you throw your money around like it will never run out, people use you.
Before long, this young man who was always provided for, who had a family and a home, had an inheritance waiting, had absolutely nothing, and because he had run so far from it all, he found himself alone and starving.
Good thing he finally “came to his senses”. He remembers how good it was back home, he thinks about how his father even treated the servants pretty darn good. It took all of this for him to realize dad wasn’t such a bad guy after all, and his life was a whole lot better than it was at the end of the rope. He began to miss his old life and says to himself:
'''
Reactions found by calculation (electronic energies, gas phase; reactants and products apart; from a machine-learned potential)

reactant: CCN[C:1](C)([S:2]C)[CH:3](C)C
product: CCN[C:1](C)=[C:3](C)C.C[SH:2]
bonds: broken C1–S2, C3–H4; formed S2–H4
barrier: 43.4 ± 0.7 kcal/mol
reaction energy: 21.1 ± 0.7 kcal/mol

reactant: CC[NH:1]C(C)(C(C)C)[S:2][CH3:3]
product: CC[NH+:1](C(C)(C(C)C)[S-:2])[CH3:3]
bonds: broken S2–C3; formed N1–C3
barrier: 74.1 ± 0.7 kcal/mol
reaction energy: 24.2 ± 0.7 kcal/mol

reactant: CC[NH:1][C:2](SC)(C(C)C)[CH3:3]
product: CC/[N:1]=[C:2](\SC)C(C)C.[CH4:3]
bonds: broken N1–H4, C2–C3; formed C3–H4
barrier: 83.6 ± 2.1 kcal/mol
reaction energy: 10.1 ± 0.7 kcal/mol

reactant: CC(C)[C:3](C)([NH:2][CH2:1]C)[S:4]C
product: CC(C)[C-:3](C)[SH+:4]C.C[CH:1]=[NH:2]
bonds: broken C1–H5, N2–C3; formed S4–H5
barrier: 83.7 ± 0.7 kcal/mol
reaction energy: 75.4 ± 0.7 kcal/mol

reactant: CC[NH:1][C:2](SC)(C(C)C)[CH3:3]
product: CC/[N:1]=[C:2](/SC)C(C)C.[CH4:3]
bonds: broken N1–H4, C2–C3; formed C3–H4
barrier: 106.4 ± 0.7 kcal/mol
reaction energy: 10.3 ± 0.7 kcal/mol

---

reactant: C#C[NH:1][C:2](N)(C(F)=S)[Cl:3]
product: C#C/[N:1]=[C:2](/N)C(F)=S.[ClH:3]
bonds: broken N1–H4, C2–Cl3; formed Cl3–H4
barrier: 22.1 ± 0.7 kcal/mol
reaction energy: 3.3 ± 0.6 kcal/mol

reactant: C#CN[C:1](C(F)=S)([NH2:2])[Cl:3]
product: C#CN[C:1](C(F)=S)=[NH:2].[ClH:3]
bonds: broken C1–Cl3, N2–H4; formed Cl3–H4
barrier: 22.4 ± 0.7 kcal/mol
reaction energy: 4.8 ± 0.6 kcal/mol

reactant: N[C:3](Cl)(C(F)=[S:4])[NH:2]C#[CH:1]
product: N/[C:3](Cl)=C(/F)[S:4][CH:1]=C=[NH:2]
bonds: broken N2–C3; formed C1–S4
barrier: 23.9 ± 0.6 kcal/mol
reaction energy: -8.8 ± 0.6 kcal/mol

---

reactant: B1CN=NC1=[C:2]=C[OH:1]
product: B1CN=N/C1=[CH:2]/C=[O:1]
bonds: broken O1–H3; formed C2–H3
barrier: 49.9 ± 0.6 kcal/mol
reaction energy: -22.7 ± 0.6 kcal/mol

reactant: OC=C=C1B[CH2:1][N:2]=N1
product: OC=C=C1[BH-]=[CH:1][NH+:2]=N1
bonds: broken C1–H3; formed N2–H3
barrier: 50.9 ± 0.6 kcal/mol
reaction energy: -4.3 ± 0.6 kcal/mol

reactant: OC=[C:1]=C1B[CH2:2]N=N1
product: O/C=[CH:1]\C1=NN=[CH:2]B1
bonds: broken C2–H3; formed C1–H3
barrier: 67.9 ± 0.6 kcal/mol
reaction energy: -18.7 ± 0.6 kcal/mol

reactant: OC=[C:1]=C1B[CH2:2]N=N1
product: O/C=[CH:1]/C1=NN=[CH:2]B1
bonds: broken C2–H3; formed C1–H3
barrier: 68.7 ± 0.7 kcal/mol
reaction energy: -10.6 ± 0.6 kcal/mol

---

reactant: C[CH:1](C)/N=C(/Br)C#[C:2]S
product: C[C:1](C)=NC(Br)=C=[CH:2]S
bonds: broken C1–H3; formed C2–H3
barrier: 40.3 ± 0.6 kcal/mol
reaction energy: -1.1 ± 0.6 kcal/mol

reactant: C[CH:1](/N=C(/Br)C#[C:3]S)[CH3:2]
product: C/[CH:1]=N/C(Br)=C=[C:3](S)[CH3:2]
bonds: broken C1–C2; formed C2–C3
barrier: 72.5 ± 0.7 kcal/mol
reaction energy: -3.5 ± 0.6 kcal/mol

---

reactant: C[C:1]1=[C:2]=NCC1=[C:3](C)C
product: C[C:1]1=C(C[N+]#[C-:2])[C:3]1(C)C
bonds: broken C1–C2; formed C1–C3
barrier: 32.2 ± 2.1 kcal/mol
reaction energy: -8.0 ± 2.1 kcal/mol

---

reactant: CO[C@@H](C)[C@@:1](CO)([NH2:2])[NH:3]S
product: COC(C)/[C:1](CO)=[N:3]/S.[NH3:2]
bonds: broken C1–N2, N3–H4; formed N2–H4
barrier: 43.6 ± 0.7 kcal/mol
reaction energy: 12.2 ± 0.7 kcal/mol

reactant: C[C@@H]([C@](CO)(NS)[NH2:3])[O:2][CH3:1]
product: C[C@@H]([C@](CO)(NS)[NH:3][CH3:1])[OH:2]
bonds: broken C1–O2, N3–H4; formed C1–N3, O2–H4
barrier: 80.6 ± 0.7 kcal/mol
reaction energy: -0.5 ± 0.7 kcal/mol

---

reactant: C/C=C/[SH:3].C1N[CH2:1][SiH2:2]1
product: C/C=C/[S:3][SiH2:2]CN[CH3:1]
bonds: broken C1–Si2, S3–H4; formed C1–H4, Si2–S3
'''
Back to the article.
“ I will get up and go back to my father and say to him, “Father, I have sinned against heaven and against you. I am no longer worthy to be called your son. Make me like one of your hired servants.”’ (Luke 15:18-19)
Then while he was way down the driveway his father sees him. That means dad’s been watching and he can recognize this son he loves from even very far away. Does he wait for the prodigal to come to him with his tail between his legs, rehearsing the “did you learn your lesson” speech? Nope, he runs to his son and kisses his neck. To this father, it’s like his son had returned from the dead.
What a love. I want that kind of father, don’t you? Well, it’s time we “came to our senses” as well. We have that Father. He recognizes us better than anyone, He is looking for us to come up the drive, He is ready to give us a party in Heaven. He loves us no matter how we have behaved, disrespected, and squandered what He has already given us. He loves you!
Won’t you come home?